241330� � 2��`�30 '
; � co�a��ae rro..�.........
Theundereignedhereby proposeethemsl¢ingof thefollowingpubliaimprovement by the Citg of$aint Paul;vis.:
- - -- - — ��.-�,.�. ��_..---=_._ -` �;�"
Open�w den_and extend:CLEAR.Ad� .E-:�'from�240:24��ft: we.st�of•Whi`te,B��. Ave.
to W�i"ite :Bear Ave.�y'taking.and^condemn g or.street ,purpos.es t�iose;,pa:"�s=��
Commenci,ng"'at in�erseCtion westerly- l ine of ,Lot g,' Ames Acre Lots and. �the�"�
r......+.. � 4 i� � T_ .i; !' �. �. . . �.. rr. ' u '........:..»
south�.=1�i ne�°of�E.l�ear Ave. �as�,pened, thence-easteri�y��°on a sfi�ra•i°ght�;1^i neT-�fio a
��po`i.n,t�:on:_the westerly l�ine of yLot.t10;��Ames��Ac�r�e Lofs';`said",point�beiing=`30�feet y
south o'�"�t e-nort�j�ine o�_.said Lot�10, �.thence not-t�'e"ast��r��o a straight
. t-�.at, n ...,�,...� ., r �.�+
]�L�i�;n.et�to„aypo_?nx..,2Q�.feet.�easte:rTy,ro.f..�the„�wes,te.r,l y,�.l.i ne,Yo`fr;sa�d:-Lot 10, and 20
feet south of the no rth 1 i ne of sa i d Lot l 0,��the�ce�e�te�-1 y,+�on�a,�s t ra i ght
1'ine 20 feet southerly and paral lel ��to•-the�°north�••�l�i°ne of�-�sa-�•duL-�ot•�l°O�to��the-�-°-�-
easterly 1 ine of said lot.10. �� �� �� � �a°°�°�'
" Also, condemning and taking an easement in the land �necessary for the
�s°l°opes°;cuts�artd°�f°i-t�l°s;i�nc°l�nd°i n��i-ght°"of—remova°l—o�l=�te-ra�l—support�yf�rom� .
subject land or remainder thereof,, occasioned by excavations thereof or ;
. r,s, �a� +�.T� r� �xa-r- ;
construction of slopes in the��grad�ing�andt'sur-fac�i�ng with bituminous material
-lC'LEAR�AI�E ffi-om 240' west o� Whi te Be�r Ave to Whi te Bear Ave.
' ,�lfi F i H,A . �e t!?7^tttnrtf ri'rhY1L1+'?L �`n1_tAts tnnitnnrn nr .�a 4n risaS++er++.an+.rf.�u+r.ennt v�� a
,��.__ _..r_._y..-__� __.�—a� ..O'...j..v.-v...v..�� ..
w..«a�«.w..� ��w�.w.P+����V�A'ti •.�• •wMi ii��M H. �I�.r� µ.w��w�YV•��• •w�.N�• ��M���...�.v.w��.- i4W�+�i�w
Open,: widen and�extend CLEAR AVE.�from 240.24 ft. west of White Be�ar_,Ave.
� ------•=ta-�Wh�i;,te��Bea���Ave:by-••taki•ng••:and�-•condemrni�ng�dfor••s•treet��•pur•poses.•those'�.par-.ts��..--�
. of,Lo:ts..9 F�'�10;Ames"�Ac�e Co:t's-�1-y-i-ng�norfh_of the�fol,l owi ng descr irb.ed�-1'i nei=..� ,
' "�"'°Com'm'e"ricing"a��n'te'rs'e"c't`ion`westerly 1'i'rie'of'"L�`ot"g,''iame's°7�cre`Lo�s and'°fhe°°'�-`'4''''"`-'�
. s outti-l,�i ne�of�l earw�Ave�,�as; .o ned' thence easterl��� on�a strai ht l i ne-to a-:�
....... �1 _ : „ ._.__.. Pe.� . _..... z,;......,..:T-.�-r�....,.Y,...__.......w_..�.....9.....:.........�,�.t. -- r
poi°nt�"'on�,th-e�westerlyr,Line�;of."Lot,1�0; �Ames Acre Lots.,_ said point .bei'ng�30���eet�
haP�so�th?o�=-��fie''•�nd��`F��k i°;rie��f�s a`i d���[:b��t�'U�;��theiice-•no r tFieas te r-1-y�on�-�a-�s�tf�a i�gFi t--�--�------
the���iuR.e�;to}a point 20 feet easterly'-�of�the westerly 1 ine of said Lot 10, �hd 20
' .f�ee�tJsou.th of�gi te9"��im�i�neer of�-Sa>�ju�'�°c�t�n�' at�ea�ero y�ruraxyd unaa�iis�t,�ci�9ht
1 ine '20�'feet sou�ther y, and paral lel to t e nor h 1 ine of� said Lot 1`0 to the
� �.. easter�l=jl�-1�i_ne�of�sai�d`�7�ot`�n:0:r de�rab�7it�+cf,��ha��k�ngof csid i*nprovemc���
2, �ALso;�,q,�demn Lng,�;and�takirn.g,tan_',�easem�n_t�i r�tFse��l-and,�nece�sa�r�,yj�for3 tthe t��;�f,
n�O�oi'.��H's�a�=ciog�i�'-�r��4��dofn�g���,gh�to,�of��r�er�noval of lateral support from ,
� �ub�ect'land'or rema3nder thereof, occasioied by� excavationsNthereof or � -
- cons�t nuc�t-i on�of-rs�-1 opes•�-i-n�f tie�`g�ad+i�ng�andi su r-fa�i ng�w�i th�b i tsm"i�n"o�s�r�matei-='r`a 1 -
Adopted by the e:ounail..._...............................A�.C.d...l.3 196�.....
Y�e� _
Councilman .Carlson. (��Ci 1 3 196g
_ � Approved.....__.........................................._............. '
.,���bl-0.�.�� E�e�g'r� w
U � V Meredith
. � � .�
• Tedesco -.• __..... .._ _
M�;.e:P,x�s°i:d�en:t� ;_B;�ne:;::� � de#i�g Mayor. ' „
::�:: ::t.:::�:.::�:o :.. ::::..... ,
l000 Y-64Mr. Vice President � �
PUBLISHE� pE� 21 1968
. � , - - �

Keep only the lines further down with "Reactions".

'''
Calculated reactions, lowest barriers found (electronic energies, gas phase; reactants and products apart; closed-shell steps only)

Reactions of C/C=N/C(F)=S.O=C1C(F)N1O
* C=CN(C(F)=S)[C@@]1(O)[C@H](F)N1O, Ea = 28.2 ± 0.8 kcal/mol, reaction energy -22.8 ± 0.9 kcal/mol
* C[C@@H](/N=C(/F)S)[C@]1(F)C(=O)N1O, Ea = 38.9 ± 0.8 kcal/mol, reaction energy -19.3 ± 0.8 kcal/mol

Reactions of O=C=C=C1ONCCS1
* N=CCSC(=O)C=C=O, Ea = 41.4 ± 0.6 kcal/mol, reaction energy -59.5 ± 0.6 kcal/mol

Reactions of CC1(C)CCCCC1F
* CC1(C)C=CCCC1.F, Ea = 61.1 ± 0.6 kcal/mol, reaction energy 14.9 ± 0.6 kcal/mol

Reactions of C#C/C(O)=N\O.CN/N=C\CS
* C#CC(=O)NO.CN/N=C\CS, Ea = 13.3 ± 0.8 kcal/mol, reaction energy -5.4 ± 0.8 kcal/mol

Reactions of CC(=C/CS)/C(C)=C(\C)Cl
* C=C(Cl)/C(C)=C(/C)CCS, Ea = 42.9 ± 0.7 kcal/mol, reaction energy 4.8 ± 0.7 kcal/mol
* C=C/C(C)=C(/C)C(C)(S)Cl, Ea = 51.0 ± 0.7 kcal/mol, reaction energy 10.3 ± 0.7 kcal/mol
* CC1=CCS[C@@]1(C)[C@@H](C)Cl, Ea = 51.1 ± 2.1 kcal/mol, reaction energy -18.1 ± 0.7 kcal/mol

Reactions of CC[C@@]12[BH2-][OH+][C@]1(C)CC2
* BOC1=C(CC)CC1.C, Ea = 80.8 ± 0.6 kcal/mol, reaction energy -9.5 ± 0.7 kcal/mol

Reactions of C=C(C#CC)C(C)N
* C=C=C=CC.CC=N, Ea = 60.4 ± 0.6 kcal/mol, reaction energy 31.8 ± 0.6 kcal/mol
* CC#C[C@@]1(C)C[C@H]1N, Ea = 78.5 ± 2.1 kcal/mol, reaction energy 9.4 ± 0.6 kcal/mol
* C=C1/C(=C\C)NC1C, Ea = 79.4 ± 0.6 kcal/mol, reaction energy -2.6 ± 0.6 kcal/mol
* CC1=C=C(C)C(C)N1, Ea = 86.8 ± 0.6 kcal/mol, reaction energy 14.8 ± 0.6 kcal/mol
* C=CC#CC.CC=N, Ea = 100.4 ± 0.6 kcal/mol, reaction energy 21.2 ± 0.6 kcal/mol

Reactions of ClC1=CNOC1.O=CC(F)Br
* F[C@@H](Br)CO[C@]1(Cl)C=NOC1, Ea = 32.7 ± 0.8 kcal/mol, reaction energy -26.6 ± 0.8 kcal/mol
* FC1(Cl)C=NOC1.O/C=C/Br, Ea = 54.0 ± 2.2 kcal/mol, reaction energy -10.1 ± 0.8 kcal/mol

Reactions of C=C/C=N\N(S)CCN
* C=C/C=[NH+]\N([S-])CCN, Ea = 33.5 ± 0.6 kcal/mol, reaction energy 17.4 ± 2.1 kcal/mol
* NCCN1N=CCCS1, Ea = 46.4 ± 2.1 kcal/mol, reaction energy -21.2 ± 0.6 kcal/mol
* C=CC/N=N/S.C=CN, Ea = 55.0 ± 0.7 kcal/mol, reaction energy 13.7 ± 0.6 kcal/mol
* NCCC/C=C\N=N\S, Ea = 55.2 ± 0.6 kcal/mol, reaction energy -10.3 ± 0.6 kcal/mol

Reactions of C[C@@H]1CS[C@@]1(N)CO
* CC(CS)/C(N)=C/O, Ea = 30.9 ± 0.6 kcal/mol, reaction energy 3.4 ± 0.6 kcal/mol
* CC(CS)C(=N)CO, Ea = 34.8 ± 0.6 kcal/mol, reaction energy 1.5 ± 0.6 kcal/mol
* C=CC.NC(=S)CO, Ea = 57.8 ± 0.6 kcal/mol, reaction energy 13.2 ± 0.6 kcal/mol
* CCCSC(=N)CO, Ea = 98.1 ± 0.6 kcal/mol, reaction energy -0.4 ± 0.6 kcal/mol

Reactions of CC(S)CCP(C)N
* C=CC(C)S.CPN, Ea = 64.0 ± 0.6 kcal/mol, reaction energy 30.0 ± 0.6 kcal/mol
* C/C=C/CP(C)N.S, Ea = 69.4 ± 0.6 kcal/mol, reaction energy 19.6 ± 0.6 kcal/mol
* C=CCCP(C)N.S, Ea = 70.8 ± 0.6 kcal/mol, reaction energy 23.5 ± 0.6 kcal/mol
* C/C=C\CP(C)N.S, Ea = 70.8 ± 0.6 kcal/mol, reaction energy 19.4 ± 0.6 kcal/mol
* CC=S.CCP(C)N, Ea = 79.8 ± 0.6 kcal/mol, reaction energy 22.6 ± 0.6 kcal/mol
* C.CP(N)CCC=S, Ea = 91.1 ± 2.1 kcal/mol, reaction energy 20.1 ± 0.6 kcal/mol
* CP(N)CCCCS, Ea = 92.6 ± 0.6 kcal/mol, reaction energy 2.1 ± 0.6 kcal/mol

Reactions of C#CC/C=C/O.N=C(N)CS
* N=C(CS)N/C=C/C/C=C/O, Ea = 48.1 ± 0.8 kcal/mol, reaction energy -32.9 ± 0.8 kcal/mol


Easiest reactions found, calculated (gas phase, no zero-point energy; relative to separate molecules; products apart, ions in contact; closed-shell steps only)

# CC1(C)CSP1.O=NC1=NC1
- CC1(C)CSP1N1CC1N=O: barrier 77 ± 3 kJ/mol   ΔE -193 ± 3 kJ/mol  (addition)
'''

Reactions of C/C=N/C(F)=S.O=C1C(F)N1O
Reactions of O=C=C=C1ONCCS1
Reactions of CC1(C)CCCCC1F
Reactions of C#C/C(O)=N\O.CN/N=C\CS
Reactions of CC(=C/CS)/C(C)=C(\C)Cl
Reactions of CC[C@@]12[BH2-][OH+][C@]1(C)CC2
Reactions of C=C(C#CC)C(C)N
Reactions of ClC1=CNOC1.O=CC(F)Br
Reactions of C=C/C=N\N(S)CCN
Reactions of C[C@@H]1CS[C@@]1(N)CO
Reactions of CC(S)CCP(C)N
Reactions of C#CC/C=C/O.N=C(N)CS